**Material**
Loss of carbon dioxide, calculated (gas phase, electronic energies; products apart; closed-shell steps only; from a machine-learned potential)

reaction energy, barrier in kJ/mol
C#CNOC=O → C=C=N.O=C=O: -308 ± 2, 137 ± 2
O=C(O)CB/C(Cl)=N/CO → CB/C(Cl)=N/CO.O=C=O: -25 ± 3, 288 ± 3
O=C(O)CC(O)CO → CC(O)CO.O=C=O: -10 ± 1, 330 ± 1
CC(=O)O[C@@H](O)[C@@H](O)CCC(=O)O → CC[C@H](O)[C@H](O)OC(C)=O.O=C=O: -18 ± 2, 335 ± 2
CS[C@@H](O)[C@H](O)CC(=O)O → CS[C@@H](O)[C@@H](C)O.O=C=O: -22 ± 3, 336 ± 3
O=C(O)C[C@@H](O)[C@H](O)CB(O)O → C[C@@H](O)[C@H](O)CB(O)O.O=C=O: -22 ± 4, 346 ± 4

**Request**
Write out the material above again, unchanged.

**Reply**
Loss of carbon dioxide, calculated (gas phase, electronic energies; products apart; closed-shell steps only; from a machine-learned potential)

reaction energy, barrier in kJ/mol
C#CNOC=O → C=C=N.O=C=O: -308 ± 2, 137 ± 2
O=C(O)CB/C(Cl)=N/CO → CB/C(Cl)=N/CO.O=C=O: -25 ± 3, 288 ± 3
O=C(O)CC(O)CO → CC(O)CO.O=C=O: -10 ± 1, 330 ± 1
CC(=O)O[C@@H](O)[C@@H](O)CCC(=O)O → CC[C@H](O)[C@H](O)OC(C)=O.O=C=O: -18 ± 2, 335 ± 2
CS[C@@H](O)[C@H](O)CC(=O)O → CS[C@@H](O)[C@@H](C)O.O=C=O: -22 ± 3, 336 ± 3
O=C(O)C[C@@H](O)[C@H](O)CB(O)O → C[C@@H](O)[C@H](O)CB(O)O.O=C=O: -22 ± 4, 346 ± 4

Microservices, Facades, and everything in between

Assaf Gannon
Israeli Tech Radar
Published in
4 min readJan 2, 2022
Photo by Avelino Calvar Martinez from Burst

What I call “purist” is the complete segregation between services’ responsibilities and upholding of strict service boundaries. For example: In a CMS (Content Management System), I’ll demonstrate that we can have one service responsible for content storage and another service responsible for content status and approval flow (e.g., draft, approved, published). This separation makes a lot of sense and demonstrates a good practice of microservices. These are the two of the fundamental building blocks of our imaginary system. We can all imagine the implementation of each service. The API’s can look like so:

Storage service

POST /item {title: string, content: string …}

Content State Service:

POST /item/new/[itemId]

It’s pretty straightforward — a new post is created by calling the first API; a new item ID is returned and used to call the second API to set the item in its initial “draft” state.

System user uses the “primitive” services directly

The question is: Whose responsibility is it to orchestrate this process?!

This is a pure business process that utilizes two different services that the system exposes. So let’s rephrase it as a more generic question — “Given a collection of basic (primitive) operations (services), where does the business logic get implemented?”

The correct answer is usually — in a new service! This is not trivial since many developers are wary of adding inter-service dependencies; however, it is not a bad practice. It’s true that services should be “loosely coupled” as a rule of thumb, but when orchestrating complex workflows that involve several services, we can’t avoid it.

What is a Facade?

From Wikipedia:
“a facade is an object that serves as a front-facing interface masking more complex underlying or structural code.”

In other words, a facade simplifies the utilization of complex flows by exposing simple APIs. So the know-how of the internal workings of the flow remains internal to the system. A classic facade does not contain logic but only wraps a complex interface. Still, in the case of microservices, it is common practice to encapsulate the flow within the facade service.

There are, of course, other architectures that can be applied to manage complex workflows; however, the facade is probably the easiest to implement and manage over time. As the system grows, we will have multiple “core” services and multiple “facade” services that compose different business flows and logic for different contexts and use cases.

A “facade” service encapsulates internal flow and logic

A caveat in this approach is to create a “catch-all” service for housing all the system logic. This service (facade, API Gateway, or any other name you give it) will quickly become a monolithic service. This approach beats the purpose of microservices and will become a development bottleneck (not to say nightmare) before long.

The last dilemma I wish to address in this short post is this: I have a facade that composes a basic process. Now I need a new flow that extends this process. Is it a good practice to compose “facades” — i.e., a new facade that triggers an existing “facade” and adds to it, thus creating a new flow?

A new “Facade” that depends on another “Facade”

Well, not really. The idea of a facade is to expose an easy-to-use API. When we overload it, we are back to a hard-to-understand API. It also creates unwanted dependencies between logical flows and will lead to spaghetti relations. The correct solution is to re-compose the flow and expose it in a new facade that does not depend on the “old” one. This solution may seem redundant, but it will be much easier to maintain and refactor; plus, this may be more efficient as there are fewer service hops.

Explicit composition per “Facade” for reduced complexity

I hope this makes sense and helps you separate the “primitive” (CRUD-focused) services from the business-focused capabilities that the API exposes to achieve a more robust and maintainable system.



Assaf Gannon
Israeli Tech Radar

Full-stack Engineer, Manager, Consultant, Keynote Speaker